Saturday, March 14, 2009


適度な辛味があ り、料理を引き立たせる風味の100%天然ハバネロ・ソースを紹介します。

Sista TMは料理好きな人や美食家が何度も味わいたくなるようなパナマ-カリブ海風のハバネロ・ソースです。

当ALISINA, S.A.社は極めて質の高い天然原料を使用してSista TMを製造しております。

Sista TM は人工防腐剤・調味料・着色料・保存料・凝固剤は一切使用しておりません。人工的な原料は経費削減や増産を目的に使用される一方で製品の質を落とします。



Sista TM は様々な料理に応用する上で無限の可能性があります。

Sistaの裏 話

友達や家族に愛情を込めて「シスタ」と呼ばれているエルシ・ブラク・ウオンはパナマ国のコロン町にアジア系とジャマイカの両親の間で生まれました。シスタの最初のレシピはカリブ伝統的な家庭料理のレシピをアレンジしたものでした。その後70年間、シスタは地元のホット・ペッパーとスパイスを利用してこの 100%天然原料のパナマ・カリブ海のレシピを完成しました。当初はシスタがコロン町にいた家族や友達にソースを配っていましたが、またたく間に話題となり注文が入ってきました。



現在、元のレシピはまだ存在しており、シスタの方法と同じように作られています。『Sista 100 % Natural Pepper Sauce』はパナマ国のパナマ市で輸出向けとして生産されています。


Sista 100 % Natural Pepper Sauce


電話 : 507 265-0083 / 507 317-0679
携帯: 507 6711-5756 / 507 6689-3010
ニューヨーク: 718 701-1593

Ciudad del Sa

ber, Technoparque #182, Clayton. Republic of Panama

Licda. Dosita Wilson Bryan
Litha Wilson, BS, MS

Next comes numbers from a calculation. The piece continues afterwards.
~~~
Isomers by computed energy, kcal/mol (electronic energies, gas phase; best shapes found; machine-learned potential)

isomer,energy
S=C=NCCNCBr,0.0
S=C(Br)N1CCNC1,0.7 ± 0.6
C=NCN(C)C(=S)Br,18.0 ± 0.6
C=CNC/N=C(\S)Br,23.3 ± 0.6
SC1(Br)N2CCN1C2,46.6 ± 0.6
S=C(Br)N1[CH-]C[NH2+]C1,67.1 ± 0.6

isomer,energy
CC(=O)[C@H](O)[C@@H](O)CN,0.0
NC[C@H](O)[C@@H](O)CC=O,5.3 ± 0.6
NC[C@H](O)[C@@H](O)[C@@H]1CO1,27.7 ± 0.6

isomer,energy
CC(=O)O[C@@H](C)[C@H](O)C(C)C,0.0
CC(=O)C[C@H](O)[C@H](O)C(C)C,10.3 ± 0.4
C/C(O)=C\[C@H](O)[C@H](O)C(C)C,23.6 ± 0.4

isomer,energy
O=C(/C=C1/CS1)CCCl,0.0
CSC#CC(=O)CCCl,11.5 ± 0.6
O=C(C#CCS)CCCl,13.5 ± 0.6
O/C(C#CCS)=C\CCl,21.2 ± 0.6
OC(=C=C1CS1)CCCl,26.0 ± 0.6
C=[S+][C-]=C=C(O)CCCl,61.9 ± 0.6

isomer,energy
CC1(C)C[C@H](O)[C@H](F)O1,0.0
C[C@@H]1CO[C@@H](F)[C@@H](O)C1,3.6 ± 0.6
C=C(C)C[C@H](O)[C@@H](O)F,9.5 ± 0.6

isomer,energy
N[C@H]1C(Cl)=CC[C@H]1Br,0.0
N/C=C(Cl)/C=C\CBr,10.4 ± 0.6
N/C=C(Cl)\C=C\CBr,11.1 ± 0.6
N=CC(/C=C/Cl)CBr,16.8 ± 0.6
N=C[C@]1(Cl)C[C@H]1CBr,19.4 ± 0.6
N[C@H]1C(Cl)=C[C@H]1CBr,22.3 ± 0.6
Cl[C@]12C[C@@H](CBr)[C@H]1N2,34.3 ± 0.6

isomer,energy
C[C@]1(O)C[C@@H](O)CO1,0.0
C[C@]1(O)C[C@H](O)CO1,2.0 ± 0.3
CC(=O)CC(O)CO,2.8 ± 0.3
C/C(O)=C/C(O)CO,12.8 ± 0.3
C=C(O)CC(O)CO,18.2 ± 0.3

isomer,energy
C/C(=C\C#N)C1=CCC1,0.0
C=CC(=C)C(=C)C=C=N,22.5 ± 0.6
C=C(C=C=N)C1=CCC1,28.6 ± 0.6
C=C(C1=CCC1)C1C=N1,48.1 ± 0.6
C=C1[C@H]2C(=N)[C@@H]3CC[C@]123,51.8 ± 0.6
C/C(C=C=N)=C1/[C@@H]2C[C@H]12,55.2 ± 0.6

isomer,energy
CC(C)/N=C\C=N,0.0
CC(C)=NC1CN1,9.3 ± 0.5
C=C(C)NC1CN1,13.4 ± 0.5
C=[NH+][CH-]N=C(C)C,23.3 ± 0.5

isomer,energy
CC1(PS)CCSC1=O,0.0
CCSC(=O)/C(C)=P\S,14.9 ± 0.6
CC(C=O)(CC=S)PS,32.8 ± 0.7
~~~

About Sista TM

ALISINA, S.A. presents Sista TM...

(numbers from a calculation from elsewhere)
~~~
Computed reactions, easiest found (gas phase, no zero-point energy; products apart; closed-shell steps only)

Reactant: COC/[O+]=C\CC(F)F
Product: C[OH+]CO/C=C\C(F)F
Barrier: 33 ± 1 kcal/mol
Reaction energy: +7 ± 1 kcal/mol


Reactant: CC1=NO[C@@H]2[C@@H](C)[C@H]12
Product: CC1=CONC(C)=C1
Barrier: 52 ± 1 kcal/mol
Reaction energy: +4 ± 1 kcal/mol

Reactant: CC1=NO[C@@H]2[C@@H](C)[C@H]12
Product: C=C1NO[C@@H]2[C@@H](C)[C@H]12
Barrier: 72 ± 1 kcal/mol
Reaction energy: +19 ± 1 kcal/mol

Reactant: CC1=NO[C@@H]2[C@@H](C)[C@H]12
Product: C=CC1CON=C1C
Barrier: 76 ± 1 kcal/mol
Reaction energy: -4 ± 1 kcal/mol

Reactant: CC1=NO[C@@H]2[C@@H](C)[C@H]12
Product: CC1=CC1/C(C)=N\O
Barrier: 84 ± 1 kcal/mol
Reaction energy: +32 ± 1 kcal/mol

Reactant: CC1=NO[C@@H]2[C@@H](C)[C@H]12
Product: C/C(N=O)=C1/CC1C
Barrier: 100 ± 1 kcal/mol
Reaction energy: +33 ± 1 kcal/mol

Reactant: CC1=NO[C@@H]2[C@@H](C)[C@H]12
Product: C[C@@H]1C=C1[C@H](C)N=O
Barrier: 108 ± 1 kcal/mol
Reaction energy: +54 ± 1 kcal/mol


Reactant: CCC(N)(C#CN)CO
Product: C=C.NC=C=C(N)CO
Barrier: 58 ± 1 kcal/mol
Reaction energy: +23 ± 1 kcal/mol

Reactant: CCC(N)(C#CN)CO
Product: C#CN.CCC(=N)CO
Barrier: 58 ± 1 kcal/mol
Reaction energy: +19 ± 1 kcal/mol

Reactant: CCC(N)(C#CN)CO
Product: CC[C@@]12CO[C@H](N)[C-]1[NH2+]2
Barrier: 66 ± 1 kcal/mol
Reaction energy: +28 ± 1 kcal/mol

Reactant: CCC(N)(C#CN)CO
Product: N[C@@H]1CC[C@]2(CO)[NH2+][C-]12
Barrier: 71 ± 2 kcal/mol
Reaction energy: +24 ± 1 kcal/mol

Reactant: CCC(N)(C#CN)CO
Product: CCC1(N)C/C1=C(/N)O
Barrier: 73 ± 1 kcal/mol
Reaction energy: -4 ± 1 kcal/mol

Reactant: CCC(N)(C#CN)CO
Product: CCC1(N)CO/C1=C/N
Barrier: 75 ± 1 kcal/mol
Reaction energy: -6 ± 1 kcal/mol

Reactant: CCC(N)(C#CN)CO
Product: CCC(N)(C=C=N)CO
Barrier: 76 ± 1 kcal/mol
Reaction energy: -10 ± 1 kcal/mol

Reactant: CCC(N)(C#CN)CO
Product: C=O.CCC(N)C#CN
Barrier: 94 ± 1 kcal/mol
Reaction energy: +24 ± 1 kcal/mol

Reactant: CCC(N)(C#CN)CO
Product: CC.N=C(C#CN)CO
Barrier: 101 ± 1 kcal/mol
Reaction energy: +14 ± 1 kcal/mol


Reactant: C[C@@H]1NP[C@H](C)O1
Product: C=CNPC(C)O
Barrier: 60 ± 1 kcal/mol
Reaction energy: +15 ± 1 kcal/mol

Reactant: C[C@@H]1NP[C@H](C)O1
Product: C/C=P/NC(C)O
Barrier: 67 ± 1 kcal/mol
Reaction energy: +6 ± 1 kcal/mol

Reactant: C[C@@H]1NP[C@H](C)O1
Product: C=CPNC(C)O
Barrier: 68 ± 1 kcal/mol
Reaction energy: +12 ± 1 kcal/mol

Reactant: C[C@@H]1NP[C@H](C)O1
Product: C/C=P\NC(C)O
Barrier: 69 ± 1 kcal/mol
Reaction energy: +8 ± 1 kcal/mol

-----

Isomers, calculated energies in kcal/mol (gas phase, no zero-point energy; best shapes found)

| isomer | energy |
|---|---|
| C/C=C(/C=O)NOCC | 0 |
| C/C=C(\C=O)NOCC | 1 ± 1 |
| CCO/N=C1/COC1C | 12 ± 1 |
| CCONC1=COC1C | 29 ± 1 |
| C/C=[O+]/[CH-]/C=N\OCC | 49 ± 2 |

| isomer | energy |
|---|---|
| NC(=O)C(=O)/C=C(/[O-])O | 0 |
| NC(=O)C(=O)CC(=O)[O-] | 7 ± 1 |
| NC(=O)C(=O)/C=C(\[O-])O | 14 ± 1 |
| N=C(O)C(=O)CC(=O)[O-] | 23 ± 1 |
| C=C([O-])OC(=O)C(N)=O | 30 ± 1 |
| NC1([O-])CC(=O)OC1=O | 31 ± 1 |

| isomer | energy |
|---|---|
| CC1CC(=S)C=CN1 | 0 |
| CC1CC(S)=C=CN1 | 49 ± 1 |
| CC1CC([S-])=C=C[NH2+]1 | 69 ± 1 |

| isomer | energy |
|---|---|
| F[C@]12CO[C@H](CCO1)C2 | 0 |
| C=C(F)OCCC(C)=O | 10 ± 1 |
| CC1=CCOC(F)CO1 | 12 ± 1 |
| C=C1CCOC(F)CO1 | 16 ± 1 |
| C=C(F)OC/C=C(/C)O | 19 ± 1 |
| C=C(O)CCOC(=C)F | 21 ± 1 |

-----

Isomers by computed energy, kcal/mol (electronic energies, gas phase; best shapes found; from a machine-learned potential, ±0.8 kcal/mol)

CC(=O)CCC/C(S)=C\CCl  0.0
~~~

100% Natural Pepper Sauce
Authentic Panamanian-Caribbean Flavor

Introducing the 100% Natural Pepper Sauce with just the Right Amount of “Heat” and Plenty of Flavor to Enhance All Culinary Creations

Sista TM is a new flavorful Panamanian-Caribbean style pepper sauce that will keep home chefs and connoisseurs’ alike coming back for more.
At ALISINA, S.A. we believe in using all-natural high quality ingredients to produce Sista TM.
Fresh "Aji Chombo"
(Scotch Bonnet/Habanero Peppers),
and Spices...
help create this Authentic Habanero blend that gives it a high “utility rate” - it’s good on or in just about everything.

Sista TM has no artificial colors, flavors, additives, preservatives, or gums. These chemical processes are often used to cut costs and increase volume, while reducing the overall quality of the product.

In addition to being all-natural and having an exquisite flavor, the Capsaicin found in hot peppers has many health benefits:
heart-healthy effects,
gastric relief,
sinus soother,
fat burner,
and more.
( Superfood No. 7)

Sista TM can be used with all your dishes (soups, fish, seafood, meats, poultry, rice, salads, salsas & dips, sandwiches, vegetables, fruits, and more.)

The possibilities are endless!

Sista's Story

Elsie Black Wong (affectionately called Sista by all family and friends) was born in Colon, Republic of Panama of Jamaican/Asian parentage. Sista first created her family recipe to enhance the flavor of her traditional Caribbean style of cooking. Sista used local peppers and spices to perfect this true Panamanian-Caribbean 100% natural recipe for over 70 years. Sista began to give her pepper sauce to many friends and family in the Colon community. Soon after, the sauce began to spread throughout the community and the request for orders began.

Sista passed on the valuable family recipe to her son Alberto and his family. Sista taught her family the details of preserving the family recipe and the process of producing a perfect, consistent batch of pepper sauce by hand.

The Family began producing batches of the sauce in Panama and bringing it to Brooklyn, NY to give to friends and family in the local Panamanian Community. It was a hit. The Panamanian New Yorkers began asking for bottles of the flavorful sauce.

Today, the original recipe is still alive and is crafted virtually the same way as Sista did in the beginning. The sauce is currently manufactured in Panama, Republic of Panama for exportation.

Contact ALISINA, S.A.

Sista 100 % Natural Pepper Sauce


tel: 507 265-0083 / 507 317-0679
cel: 507 6711-5756 / 507 6689-3010
NY: 718 701-1593

Ciudad del Saber, Technoparque #182, Clayton. Republic of Panama

Licda. Dosita Wilson Bryan- Presidenta
Litha Wilson, BS, MS- CEO